Academic Round-Up
on Oct 4, 2009 at 9:24 pm
This week, I am posting a special edition of the academic round-up to discuss papers that were presented two weeks ago at the conference co-sponsored by the Yale Law Journal and the Yale Supreme Court Clinic entitled “ Important Questions of Federal Law: Assessing the Supreme Court’s Case Selection Process,â€Â see here. The conference included many of the most prominent academics who study the Supreme Court and the practitioners who most frequently appear before the Court. Some of the papers and ideas presented at the conference have been previously discussed by Tony Mauro in a post on the Blog of the Legal Times, see here, and by Adam Liptak in his Sidebar column last week, see here.
Although this post is intended to discuss the papers that were presented at the conference, I would recommend listening to the remarks of the presenters too. Although the entire conference was quite informative and all of the presenters did a nice job, several deserve a special mention. Vicki Jackson of Georgetown University Law Center did a very nice job of summarizing the main arguments for and against an expanded Supreme Court plenary docket in her remarks at the end of panel three (listen here). Roy Englert did a nice job of discussing the cert pool as a possible explanation for the declining docket during the first panel (listen here). Finally, Carter Phillips and Judge J. Harvie Wilkinson presented contrary views on the normative question of whether the Supreme Court’s docket should be expanded (listen here and here). A discussion of the papers after the jump:
Richard Lazarus (Georgetown University Law Center), who always does excellent work on the Supreme Court, continued his discussion from his 2008 Georgetown Law Journal article, see here, about whether the plenary docket is dominated by a small cadre of elite Supreme Court advocates, see here. This trend, which Richard persuasively demonstrates in his work, has real implications for both the size and the composition of the plenary docket.
Lowest calculated barriers found (gas phase, electronic energies; reactants and products apart; closed-shell steps only; from a machine-learned potential)

Reactions of CC(=S)[C@H]1C[C@@H](S)[C@@]1(Cl)S[SiH3]

| product | barrier (kcal/mol) | reaction energy (kcal/mol) | kind |
|---|---|---|---|
| C=C(S)[C@H]1C[C@@H](S)[C@@]1(Cl)S[SiH3] | 64.9 ± 0.8 | 7.7 ± 0.8 | [1,3] hydrogen shift |
| CC(=S)[C@@H](CC=S)[C@H](Cl)S[SiH3] | 65.5 ± 0.8 | 1.5 ± 0.8 |  |
| CC(=S)[C@@H](C)[C@@](Cl)(C=S)S[SiH3] | 70.4 ± 0.8 | 3.9 ± 0.8 |  |
| CC(=S)[C@H]1C=C[C@@]1(Cl)S[SiH3].S | 81.6 ± 2.2 | 26.9 ± 0.8 | loss of hydrogen sulfide |

Reactions of CNNC1(O)C=CC=C1N

| product | barrier (kcal/mol) | reaction energy (kcal/mol) | kind |
|---|---|---|---|
| CNNC1=CC=CC1(N)O | 38.7 ± 0.8 | -1.2 ± 0.7 | [1,5] shift of a group |
| CNNC1C=CC(N)=C1O | 47.6 ± 0.7 | 1.2 ± 0.7 | [1,5] shift of a group |
| CNNC1(O)CC=CC1=N | 51.5 ± 0.7 | -9.0 ± 0.7 |  |
| CNN.NC1=CC=CC1=O | 69.9 ± 0.7 | 9.8 ± 0.7 |  |

Reactions of NOP1CC(O)(Cl)CO1

| product | barrier (kcal/mol) | reaction energy (kcal/mol) | kind |
|---|---|---|---|
| Cl.NOP1CC(=O)CO1 | 34.6 ± 0.6 | 7.0 ± 0.6 | loss of hydrogen chloride |
| Cl.NOP1C=C(O)CO1 | 44.9 ± 0.6 | 18.0 ± 0.6 | loss of hydrogen chloride |
| Cl.NOP1CC(O)=CO1 | 47.6 ± 0.6 | 21.7 ± 0.6 | loss of hydrogen chloride |
| NOP1C=C(Cl)CO1.O | 70.8 ± 0.6 | 14.7 ± 0.6 | loss of water |

Reactions of N#CC1(F)CCCC1=S

| product | barrier (kcal/mol) | reaction energy (kcal/mol) | kind |
|---|---|---|---|
| F.N#CC1=CCCC1=S | 59.7 ± 0.6 | -1.1 ± 0.6 | loss of hydrogen fluoride |
| N#CC1(F)CCC=C1S | 62.7 ± 0.6 | -2.6 ± 0.6 | [1,3] hydrogen shift |

Reactions of CC(C)=C(Br)N(C=O)CN

| product | barrier (kcal/mol) | reaction energy (kcal/mol) | kind |
|---|---|---|---|
| C=N.CC(C)=C(Br)/N=C/O | 38.3 ± 0.7 | 29.6 ± 0.7 |  |
| C=N.CC(C)=C(Br)/N=C\O | 50.1 ± 0.7 | 33.0 ± 0.7 |  |
| C=N.CC(C)/C(Br)=N\C=O | 55.2 ± 0.7 | 28.5 ± 0.7 |  |
| C=N.CC(C)=C(Br)NC=O | 59.3 ± 0.8 | 23.3 ± 0.7 |  |
| CC(C)=C(Br)N1CNC1O | 67.2 ± 0.7 | 25.4 ± 0.7 |  |
| CC(C)=C(Br)NCN.[C-]#[O+] | 83.3 ± 0.7 | 14.3 ± 0.7 | loss of carbon monoxide |

Reactions of N=C(CSN)OCCO

| product | barrier (kcal/mol) | reaction energy (kcal/mol) | kind |
|---|---|---|---|
| C=CO.NSCC(N)=O | 53.1 ± 0.6 | 1.7 ± 0.6 |  |
| N#CCSN.OCCO | 69.8 ± 0.6 | 14.8 ± 0.6 |  |
| C=O.COC(=N)CSN | 72.1 ± 0.6 | 22.6 ± 0.6 | loss of formaldehyde |
| C=COC(=N)CSN.O | 79.8 ± 0.6 | 16.1 ± 0.6 | loss of water |
| CSN.N=C1OCCO1 | 93.5 ± 0.6 | 11.2 ± 0.6 |  |

Reactions of C=C1CC[C@](C)(CN)[C@H]1NC

| product | barrier (kcal/mol) | reaction energy (kcal/mol) | kind |
|---|---|---|---|
| C=C(CN)CC/C(C)=C/NC | 67.9 ± 0.8 | 14.3 ± 0.8 |  |
| C=C1CC[C@@H](C)[C@H]1NC.C=N | 106.0 ± 0.8 | 24.3 ± 0.8 |  |

Reactions of C=C(Cl)OO.OC1=NCCC1

| product | barrier (kcal/mol) | reaction energy (kcal/mol) | kind |
|---|---|---|---|
| OO[C@H](Cl)C[C@]1(O)CCC=N1 | 40.3 ± 0.8 | -23.8 ± 0.8 | addition |
| OO[C@H](Cl)C[C@@]1(O)CCC=N1 | 40.7 ± 0.8 | -21.5 ± 0.8 | addition |
| C[C@](Cl)(OO)[C@@]1(O)CCC=N1 | 44.6 ± 0.8 | -24.0 ± 0.8 | addition |
| OOC(Cl)COC1=NCCC1 | 58.4 ± 0.8 | -17.0 ± 0.8 | addition |

Reactions of C=CO/C(=N\C)C(C)N(C)C

| product | barrier (kcal/mol) | reaction energy (kcal/mol) | kind |
|---|---|---|---|
| CC=O.CN=C=C(C)N(C)C | 58.7 ± 0.8 | 20.1 ± 0.8 | loss of acetaldehyde |
| C=CO/C(=C/C)NC.C=NC | 61.9 ± 0.8 | 23.1 ± 0.8 |  |
| C#C.CNC(=O)C(C)N(C)C | 68.5 ± 0.8 | 13.8 ± 0.8 | loss of acetylene |
-- end --
SCOTUSblog’s own Lyle Denniston submitted a provocative paper regarding whether the Supreme Court’s traditional “Rule of Four†in granting certiorari has been effectively transformed into a Rule of Five through a practice by members of the Court to defensively deny otherwise certworthy petitions for certiorari, see here. As evidence of this phenomenon, Lyle discusses Boumediene v. Bush, in which the Court initially denied certiorari but then later reversed course when five Justices agreed to hear the case on the merits (Stevens, Kennedy, Souter, Ginsburg, and Breyer). Lyle’s paper is worth reading and deserves further empirical analysis (which I hope to conduct in consultation with Lyle in the coming year or two).
[numbers from a calculation, not part of this text]
Lowest calculated barriers found (gas phase, no zero-point energy; relative to separate molecules; products apart, ions in contact; closed-shell steps only)

Reactant: CN(C)C1=CCCCC1
Product: C=C.C=CC(=C)N(C)C
Reaction energy: +1.99 ± 0.03 eV
Barrier: 3.04 ± 0.03 eV

Reactant: CN(C)C1=CCCCC1
Product: C=CCC(C=C)N(C)C
Reaction energy: +1.25 ± 0.03 eV
Barrier: 3.91 ± 0.03 eV

Reactant: CN(C)C1=CCCCC1
Product: CN(C)[C@@H]1C[C@@H]2CC[C@@H]21
Reaction energy: +1.43 ± 0.03 eV
Barrier: 3.97 ± 0.09 eV

* * *

Reactant: C1PC2SN2S1.C=C1CCN=N1
Product: C[C@@]1(P2CSN3S[C@H]32)CCN=N1
Reaction energy: -1.43 ± 0.04 eV
Barrier: 0.98 ± 0.09 eV

* * *

Reactant: C[C@@]1(O)CC[C@](N)(Br)/C1=N/N
Product: Br.CC1(O)CCC(=N)/C1=N/N
Reaction energy: +0.85 ± 0.03 eV
Barrier: 0.61 ± 0.03 eV

Reactant: C[C@@]1(O)CC[C@](N)(Br)/C1=N/N
Product: CC1=CCC(N)(Br)/C1=N/N.O
Reaction energy: +0.64 ± 0.03 eV
Barrier: 3.20 ± 0.03 eV

Reactant: C[C@@]1(O)CC[C@](N)(Br)/C1=N/N
Product: C.N=NC1=C(O)CCC1(N)Br
Reaction energy: +0.96 ± 0.03 eV
Barrier: 3.21 ± 0.03 eV

Reactant: C[C@@]1(O)CC[C@](N)(Br)/C1=N/N
Product: C.N/N=C1\C(=O)CCC1(N)Br
Reaction energy: +0.32 ± 0.03 eV
Barrier: 3.79 ± 0.04 eV

* * *

Reactant: CC(Cl)OC#CF
Product: C=CCl.O=C=CF
Reaction energy: -0.66 ± 0.02 eV
Barrier: 1.55 ± 0.02 eV

Reactant: CC(Cl)OC#CF
Product: C=COC#CF.Cl
Reaction energy: +0.90 ± 0.02 eV
Barrier: 2.35 ± 0.02 eV

* * *

Reactant: COC(=N)[C@@H]1C[C@H](P)N1
Product: COC(=N)C(N)CC=P
Reaction energy: -0.33 ± 0.03 eV
Barrier: 1.92 ± 0.03 eV

Reactant: COC(=N)[C@@H]1C[C@H](P)N1
Product: COC(=N)C1CC=N1.P
Reaction energy: +0.93 ± 0.03 eV
Barrier: 2.62 ± 0.03 eV

Reactant: COC(=N)[C@@H]1C[C@H](P)N1
Product: CO.N=C1P[C@H]2C[C@@H]1N2
Reaction energy: +0.91 ± 0.03 eV
Barrier: 3.34 ± 0.03 eV

* * *

Reactant: CC(=C=O)C1(Cl)CC1
Product: CC1=C(Cl)CCC1=O
Reaction energy: -1.71 ± 0.02 eV
Barrier: 1.87 ± 0.03 eV

Reactant: CC(=C=O)C1(Cl)CC1
Product: C=C(CCl)C(C)=C=O
Reaction energy: -0.43 ± 0.02 eV
Barrier: 2.43 ± 0.03 eV

Reactant: CC(=C=O)C1(Cl)CC1
Product: CC1=C(Cl)CC1.[C-]#[O+]
Reaction energy: -0.12 ± 0.02 eV
Barrier: 2.92 ± 0.03 eV

* * *

Reactant: C[C@@H]1N=C(Br)[C@H]1CF
Product: C/C=N/C(Br)=C/CF
Reaction energy: -0.04 ± 0.02 eV
Barrier: 1.47 ± 0.02 eV

Reactant: C[C@@H]1N=C(Br)[C@H]1CF
Product: C/C=C/CF.N#CBr
Reaction energy: +0.55 ± 0.02 eV
Barrier: 2.56 ± 0.03 eV

Reactant: C[C@@H]1N=C(Br)[C@H]1CF
Product: C=C1C(Br)=NC1C.F
Reaction energy: +0.55 ± 0.02 eV
Barrier: 2.79 ± 0.02 eV

Reactant: C[C@@H]1N=C(Br)[C@H]1CF
Product: CC(/C=C/F)/N=C/Br
Reaction energy: +0.06 ± 0.02 eV
Barrier: 2.94 ± 0.09 eV

Reactant: C[C@@H]1N=C(Br)[C@H]1CF
Product: C[C@@H]1N=C(Br)C[C@H]1F
Reaction energy: -1.06 ± 0.02 eV
Barrier: 3.51 ± 0.02 eV

Reactant: C[C@@H]1N=C(Br)[C@H]1CF
Product: C[C@H]1C[C@H](F)C(Br)=N1
Reaction energy: -0.93 ± 0.02 eV
Barrier: 3.60 ± 0.03 eV

* * *

Reactant: C1=C[C@H]2S[C@@H]12.CC(=N)CCF
Product: C=C(CCF)N[C@@H]1C[C@H]2S[C@@H]12
Reaction energy: -1.34 ± 0.03 eV
Barrier: 1.42 ± 0.04 eV

* * *

Reactant: Cl[C@@]12CC[C@@H]1N2
Product: ClC1=[NH+][CH-]CC1
Reaction energy: +0.05 ± 0.02 eV
Barrier: 1.67 ± 0.09 eV

Reactant: Cl[C@@]12CC[C@@H]1N2
Product: C=CNC(=C)Cl
Reaction energy: -0.73 ± 0.02 eV
Barrier: 2.19 ± 0.02 eV

Reactant: Cl[C@@]12CC[C@@H]1N2
Product: N=C1CCC1Cl
Reaction energy: -0.89 ± 0.02 eV
Barrier: 2.36 ± 0.09 eV

Reactant: Cl[C@@]12CC[C@@H]1N2
Product: ClC1=NCCC1
Reaction energy: -1.68 ± 0.02 eV
Barrier: 2.59 ± 0.02 eV

Reactant: Cl[C@@]12CC[C@@H]1N2
Product: CCC1(Cl)C=N1
Finally, my own paper, “The Supreme Court’s Declining Plenary Docket: A Membership-Based Explanation,†analyzes the certiorari votes from more than 2,500 cases from 1986 through 1993 to determine whether membership changes can explain the dramatic decrease in the Supreme Court’s plenary docket during that period, see here. Of most significance, the data demonstrate that Justice Ginsburg voted to grant cert about 29.2% as often as Byron White, the Justice whom she replaced. In addition, all five members that joined the Court during the period voted to grant certiorari less often than their predecessors, which likely accounts for much of the change during the period.